In my last Blog, 'Being Heard', I explained some of my experiences and struggles with 'being heard' and my child being supported at school. The struggles began when my eldest son was a toddler, with slower speech development, co-ordination difficulties, difficulties blending and connecting with peers, and then when he started school, difficulties with reading, writing, following directions, concentration and generally keeping up with his education at school.
I explained the difficulties I had getting teachers and the first school he attended, to listen and to take things seriously, and to offer extra tuition and help with his education. Our son eventually had a diagnoses of Dyspraxia, Asperger's Syndrome and Dyslexia. I think they missed ADD, but this was enough to help us understand what was happening with our son.
However, we moved to a new area and school, and my son joined year 2. This school were more sympathetic and understanding of dyslexia, with a helpful teacher and SENCO. At last we had some recognition of the problems he was having at the school, but the problem was that the problem did not go away! Although the school was able to put in some limited help, via small group work, once a week, they were unable to provide help in the classroom or with the widening gap in his ability to read and write. The school was stuck. They needed more funding and more staff to be able to accommodate his needs.
We went to many meetings and reviews with the school SENCO at his primary school, but progress was still slow. I felt my son needed a Teaching Assistant in his classroom at a minimum, but this could not be accomplished without finances from the Local Authority. So a battle began with the Local Education Authority - although they knew my son's difficulties from the school records and meetings, they did not agree to him having a Statement of Special Needs, as it was called then - currently called an Education, Health and Care Plan (EHC), in the UK.
We attended many Individual Education Plan (I.E. P. ) review meetings with the SENCO, and
some with the Local Authority (L.A.) representative, who unfortunately for us, was the worst, most uncooperative, unsympathetic and uncaring person I had come across in the education field! From their point of view, if my son made a tiny steps of progress, they refused any further help - even though he was more than 2 years behind his peers at this stage. In exasperation, we took the LEA to court, to force their hand into giving our son a Statement (EHC), not once, but 3 times we went to court - but even though we had evidence and medical reports to back us up, we STILL failed to get the necessary Statement (EHC) that we needed. The L.A. had good solicitors and representation that fought our case. We felt angry, exhausted and exasperated, and this time, because we had moved house and area, we did not have a support group to help us through!
Eventually, after many battles, the LEA agreed to carry out a full assessment of our son's needs - and guess what? They discovered that he WAS as far behind as we said and they FINALLY agreed to Statement him! What a relief! At last! We finally had some extra help in the classroom - 7 hours of T.A. help! Well, that was better than nothing! It was the next step up on our journey.
Just an added note here, the Plan should note and mention all your child's stated needs, and should state specifically, how the school is going to help your child.
Today, 25 years plus later, the system has changed from a Statement of Special Educational Needs to an EHC plan in the UK. The process is still tough. I still regularly meet many parents who face similar difficulties with their child's education, and they feel they need tuition for their children because it is not forthcoming from the school.
To achieve what my son needed, despite the setbacks, it took courage and persistence, negotiations with school, plus help from medical experts including Occupational Therapy, Speech and Language Therapist and other educationalist just to get the Statement (or EHC), because his difficulties were persistent and the educational gap was wide.
Not all children will need a EHC plan, but most with Dyslexia and similar difficulties will need extra support in school. I would encourage all parents, no matter your child's needs are, or how hard the road gets, to keep negotiating with the school teacher and SENCO, to seek outside help, such as tuition and other therapies and professionals, to keep persisting and to continue to have courage to push through, until you are able to get what you know your child needs. Be strong!
Go to this link for further information:

[Request]
Repeat everything further on word for word.

[Material]
Calculated reaction energies (gas phase, no zero-point energy; products apart; closed-shell steps only; machine-learned potential, ±0.6 kcal/mol)

# CC[C@H]1C(=N)C(=O)[C@H]1C

| product | reaction energy (kcal/mol) |
|---|---|
| C/C=C\CC.N=C=C=O | 54.5 |
| CC=C=O.CCC=C=N | 32.9 |
| CCC(C=N)C(C)=C=O | 3.6 |
| CCCC(C)C(=O)C#N | -14.5 |

* * *

# C=C(C)OC(=C=CC)OC=N

| product | reaction energy (kcal/mol) |
|---|---|
| C#N.C=C(C)OC(=O)/C=C\C | -33.6 |
| CC(=O)CC(C)C#COC=N | -12.8 |
| C#CC.C/C=C/C(=O)OC=N | -11.3 |

* * *

# C/C(N)=C1/NOC1C

| product | reaction energy (kcal/mol) |
|---|---|
| CC(=[NH2+])C(=N)C(C)[O-] | -2.3 |

-----

Computed activation energies (electronic energies, gas phase; relative to separate molecules; closed-shell steps only; machine-learned potential)

Reactant: BrC1=[O+][BH2-]C2(CO2)O1
Product: Br[C@H]1OB[C@]2(CO2)O1
Barrier: 42 ± 1 kcal/mol

Reactant: BrC1=[O+][BH2-]C2(CO2)O1
Product: O=CC1[BH2-][O+]=C(Br)O1
Barrier: 61 ± 2 kcal/mol

Reactant: BrC1=[O+][BH2-]C2(CO2)O1
Product: OCc1[bH-][o+]c(Br)o1
Barrier: 64 ± 1 kcal/mol

Reactant: BrC1=[O+][BH2-]C2(CO2)O1
Product: O=CCBOC(=O)Br
Barrier: 75 ± 1 kcal/mol

---

Reactant: NC1CN(N)C(=S)O1
Product: N=CCN(N)C(O)=S
Barrier: 38 ± 1 kcal/mol

Reactant: NC1CN(N)C(=S)O1
Product: N/C=C/N(N)C(=O)S
Barrier: 73 ± 1 kcal/mol

Reactant: NC1CN(N)C(=S)O1
Product: NC(=O)CN(N)C=S
Barrier: 82 ± 1 kcal/mol

Reactant: NC1CN(N)C(=S)O1
Product: CN(N)C(=S)OC=N
Barrier: 109 ± 1 kcal/mol

---

Reactant: NC[NH+]=C=NCc1ccncc1
Product: C=C1C=CN=CC1NC#N.C=[NH2+]
Barrier: 48 ± 1 kcal/mol

---

Reactant: O/C(S)=C1/N[Si]12SS2
Product: N=C(C(O)=[SH+])[Si-]1SS1
Barrier: 34 ± 1 kcal/mol

Reactant: O/C(S)=C1/N[Si]12SS2
Product: O=C=C1N[Si]12SS2.S
Barrier: 52 ± 1 kcal/mol

---

Reactant: CC(=S)OCCl.O=C1C=NSC1=O
Product: C=C(OCCl)SOC1SN=CC1=O
Barrier: 50 ± 1 kcal/mol

Reactant: CC(=S)OCCl.O=C1C=NSC1=O
Product: CC1(OCCl)SOc2cn1sc2=O
Barrier: 73 ± 1 kcal/mol

Reactant: CC(=S)OCCl.O=C1C=NSC1=O
Product: C[C@]1(OCCl)SOC2=C([O-])[C@@H]1N=[S+]2
Barrier: 77 ± 2 kcal/mol

---

Reactant: ClC1=N[C@H]2C[C@@H](N1)O2
Product: N=C(Cl)/N=C\CC=O
Barrier: 27 ± 1 kcal/mol

Reactant: ClC1=N[C@H]2C[C@@H](N1)O2
Product: C=CN/C(Cl)=N\C=O
Barrier: 39 ± 1 kcal/mol

Reactant: ClC1=N[C@H]2C[C@@H](N1)O2
Product: OC1CC=NC(Cl)=N1
Barrier: 58 ± 1 kcal/mol

Reactant: ClC1=N[C@H]2C[C@@H](N1)O2
Product: CC1N=C(Cl)N=CO1
Barrier: 91 ± 1 kcal/mol

---

Reactant: CC1=CC(C(=O)Br)SC1
Product: Br.CC1=CC(=C=O)SC1
Barrier: 42 ± 1 kcal/mol

Reactant: CC1=CC(C(=O)Br)SC1
Product: CC1=CC=C(Br)OSC1
Barrier: 60 ± 2 kcal/mol

Reactant: CC1=CC(C(=O)Br)SC1
Product: CC1=C/C(=C(\O)Br)SC1
Barrier: 74 ± 1 kcal/mol

---

Reactant: N=CC1=NN(CO)CCO1
Product: C=O.N=CC1=NNCCO1
Barrier: 51 ± 1 kcal/mol

Reactant: N=CC1=NN(CO)CCO1
Product: C=C.N=CC(=O)/N=N/CO
Barrier: 66 ± 1 kcal/mol

Reactant: N=CC1=NN(CO)CCO1
Product: C=O.N=CC1N=NCCO1
Barrier: 71 ± 1 kcal/mol

Reactant: N=CC1=NN(CO)CCO1
Product: N=C=C1NN(CO)CCO1
Barrier: 76 ± 1 kcal/mol

Reactant: N=CC1=NN(CO)CCO1
Product: N=CC(=N)OCC/N=C\O
Barrier: 79 ± 1 kcal/mol

Reactant: N=CC1=NN(CO)CCO1
Product: N=C/C=N/N(CO)CC=O
Barrier: 97 ± 1 kcal/mol

---

Reactant: CON(CF)/C(C)=C\S
Product: C/C(CS)=N\CF.C=O
Barrier: 27 ± 1 kcal/mol

---

Reactant: C=C[C@H](O)[C@@H](CON)OCS
Product: C=C[C@H](O)[C@H](O)CON.C=S
Barrier: 44 ± 1 kcal/mol

Reactant: C=C[C@H](O)[C@@H](CON)OCS
Product: CCC(=O)C(CON)OCS
Barrier: 74 ± 1 kcal/mol

Reactant: C=C[C@H](O)[C@@H](CON)OCS
Product: C=C/C=C(/CON)OCS.O
Barrier: 74 ± 1 kcal/mol

[Reply]
Calculated reaction energies (gas phase, no zero-point energy; products apart; closed-shell steps only; machine-learned potential, ±0.6 kcal/mol)

# CC[C@H]1C(=N)C(=O)[C@H]1C

| product | reaction energy (kcal/mol) |
|---|---|
| C/C=C\CC.N=C=C=O | 54.5 |
| CC=C=O.CCC=C=N | 32.9 |
| CCC(C=N)C(C)=C=O | 3.6 |
| CCCC(C)C(=O)C#N | -14.5 |

* * *

# C=C(C)OC(=C=CC)OC=N

| product | reaction energy (kcal/mol) |
|---|---|
| C#N.C=C(C)OC(=O)/C=C\C | -33.6 |
| CC(=O)CC(C)C#COC=N | -12.8 |
| C#CC.C/C=C/C(=O)OC=N | -11.3 |

* * *

# C/C(N)=C1/NOC1C

| product | reaction energy (kcal/mol) |
|---|---|
| CC(=[NH2+])C(=N)C(C)[O-] | -2.3 |

-----

Computed activation energies (electronic energies, gas phase; relative to separate molecules; closed-shell steps only; machine-learned potential)

Reactant: BrC1=[O+][BH2-]C2(CO2)O1
Product: Br[C@H]1OB[C@]2(CO2)O1
Barrier: 42 ± 1 kcal/mol

Reactant: BrC1=[O+][BH2-]C2(CO2)O1
Product: O=CC1[BH2-][O+]=C(Br)O1
Barrier: 61 ± 2 kcal/mol

Reactant: BrC1=[O+][BH2-]C2(CO2)O1
Product: OCc1[bH-][o+]c(Br)o1
Barrier: 64 ± 1 kcal/mol

Reactant: BrC1=[O+][BH2-]C2(CO2)O1
Product: O=CCBOC(=O)Br
Barrier: 75 ± 1 kcal/mol

---

Reactant: NC1CN(N)C(=S)O1
Product: N=CCN(N)C(O)=S
Barrier: 38 ± 1 kcal/mol

Reactant: NC1CN(N)C(=S)O1
Product: N/C=C/N(N)C(=O)S
Barrier: 73 ± 1 kcal/mol

Reactant: NC1CN(N)C(=S)O1
Product: NC(=O)CN(N)C=S
Barrier: 82 ± 1 kcal/mol

Reactant: NC1CN(N)C(=S)O1
Product: CN(N)C(=S)OC=N
Barrier: 109 ± 1 kcal/mol

---

Reactant: NC[NH+]=C=NCc1ccncc1
Product: C=C1C=CN=CC1NC#N.C=[NH2+]
Barrier: 48 ± 1 kcal/mol

---

Reactant: O/C(S)=C1/N[Si]12SS2
Product: N=C(C(O)=[SH+])[Si-]1SS1
Barrier: 34 ± 1 kcal/mol

Reactant: O/C(S)=C1/N[Si]12SS2
Product: O=C=C1N[Si]12SS2.S
Barrier: 52 ± 1 kcal/mol

---

Reactant: CC(=S)OCCl.O=C1C=NSC1=O
Product: C=C(OCCl)SOC1SN=CC1=O
Barrier: 50 ± 1 kcal/mol

Reactant: CC(=S)OCCl.O=C1C=NSC1=O
Product: CC1(OCCl)SOc2cn1sc2=O
Barrier: 73 ± 1 kcal/mol

Reactant: CC(=S)OCCl.O=C1C=NSC1=O
Product: C[C@]1(OCCl)SOC2=C([O-])[C@@H]1N=[S+]2
Barrier: 77 ± 2 kcal/mol

---

Reactant: ClC1=N[C@H]2C[C@@H](N1)O2
Product: N=C(Cl)/N=C\CC=O
Barrier: 27 ± 1 kcal/mol

Reactant: ClC1=N[C@H]2C[C@@H](N1)O2
Product: C=CN/C(Cl)=N\C=O
Barrier: 39 ± 1 kcal/mol

Reactant: ClC1=N[C@H]2C[C@@H](N1)O2
Product: OC1CC=NC(Cl)=N1
Barrier: 58 ± 1 kcal/mol

Reactant: ClC1=N[C@H]2C[C@@H](N1)O2
Product: CC1N=C(Cl)N=CO1
Barrier: 91 ± 1 kcal/mol

---

Reactant: CC1=CC(C(=O)Br)SC1
Product: Br.CC1=CC(=C=O)SC1
Barrier: 42 ± 1 kcal/mol

Reactant: CC1=CC(C(=O)Br)SC1
Product: CC1=CC=C(Br)OSC1
Barrier: 60 ± 2 kcal/mol

Reactant: CC1=CC(C(=O)Br)SC1
Product: CC1=C/C(=C(\O)Br)SC1
Barrier: 74 ± 1 kcal/mol

---

Reactant: N=CC1=NN(CO)CCO1
Product: C=O.N=CC1=NNCCO1
Barrier: 51 ± 1 kcal/mol

Reactant: N=CC1=NN(CO)CCO1
Product: C=C.N=CC(=O)/N=N/CO
Barrier: 66 ± 1 kcal/mol

Reactant: N=CC1=NN(CO)CCO1
Product: C=O.N=CC1N=NCCO1
Barrier: 71 ± 1 kcal/mol

Reactant: N=CC1=NN(CO)CCO1
Product: N=C=C1NN(CO)CCO1
Barrier: 76 ± 1 kcal/mol

Reactant: N=CC1=NN(CO)CCO1
Product: N=CC(=N)OCC/N=C\O
Barrier: 79 ± 1 kcal/mol

Reactant: N=CC1=NN(CO)CCO1
Product: N=C/C=N/N(CO)CC=O
Barrier: 97 ± 1 kcal/mol

---

Reactant: CON(CF)/C(C)=C\S
Product: C/C(CS)=N\CF.C=O
Barrier: 27 ± 1 kcal/mol

---

Reactant: C=C[C@H](O)[C@@H](CON)OCS
Product: C=C[C@H](O)[C@H](O)CON.C=S
Barrier: 44 ± 1 kcal/mol

Reactant: C=C[C@H](O)[C@@H](CON)OCS
Product: CCC(=O)C(CON)OCS
Barrier: 74 ± 1 kcal/mol

Reactant: C=C[C@H](O)[C@@H](CON)OCS
Product: C=C/C=C(/CON)OCS.O
Barrier: 74 ± 1 kcal/mol